== Material ==
~~~
Loss of hydrogen, calculated (electronic energies, gas phase; closed-shell steps only)

barrier in kcal/mol
- C=[O+]CCC → C1=[O+]CCC1.[H][H]: 45.3 ± 0.2
- CO[SiH2]CON → CO[SiH]1CON1.[H][H]: 58.8 ± 0.5
- [NH2+]=C([BH2-]Cl)CO → N=C(BCl)CO.[H][H]: 59.8 ± 0.4
- CC/C(=C\N)SC → C/C=C(\C=N)SC.[H][H]: 66.4 ± 0.5
- C/C(S)=C1/NC[SiH2]1 → C=NC(=[SiH-])C(C)=[SH+].[H][H]: 69.0 ± 0.5
- CO[SiH2]C=C=O → CO[SiH]=C=C=O.[H][H]: 69.6 ± 0.5
- CP(CN)C(/C=N/O)C1CC1 → CP(CN)C(C#[N+][O-])C1CC1.[H][H]: 70.7 ± 0.8
- NC(CF)NS → N/C(CF)=N\S.[H][H]: 93.7 ± 0.4
- CO[SiH2]C(=O)CO → CO[SiH2]C(=O)C=O.[H][H]: 103.1 ± 0.5
- [C-]#[N+]C(=C=C(F)CN=O)C=N → [C-]#[N+]C(=C=C(F)CN=O)C#N.[H][H]: 105.4 ± 2.1
~~~

== Request ==
Starting at the line with "CP(CN)C(/C=N/O)C1CC1", write out the rest of the lines further up.

== Reply ==
- CP(CN)C(/C=N/O)C1CC1 → CP(CN)C(C#[N+][O-])C1CC1.[H][H]: 70.7 ± 0.8
- NC(CF)NS → N/C(CF)=N\S.[H][H]: 93.7 ± 0.4
- CO[SiH2]C(=O)CO → CO[SiH2]C(=O)C=O.[H][H]: 103.1 ± 0.5
- [C-]#[N+]C(=C=C(F)CN=O)C=N → [C-]#[N+]C(=C=C(F)CN=O)C#N.[H][H]: 105.4 ± 2.1


Ponta do Sol (Freguesia da)

The author of 'Saudades', providing a brief description of the first exploration carried out by the discoverers along the south coast of this island, states that João Gonçalves Zarco, embarking on the boats in Ribeira Brava, 'reached a point that extends about a league below, and goes far into the sea; and, because on the rock that is above the point, a round vein is seen from afar and a clear ray that looks like the sun, the captain named it Ponta do Sol...' In another passage of the same work, it is mentioned that '...Ponta do Sol is so called because it has a point to the west of the town that looks like... where the Sun also rises before in the town when it is born'. This is the explanation that the chronicler presents to justify the origin of the name of this locality, and it indeed seems plausible, with no compelling reasons to entirely contradict it. We are unaware of whether other places with the same name, such as a locality that exists on the island of Santo Antão, Cape Verde, derived their name from similar circumstances to those recorded by Dr. Gaspar Frutuoso.

João Agostinho de Freitas, an intelligent and patient investigator of the things of his native land, does not deviate significantly from Frutuoso's opinion, stating that the name 'derived from an arm or reef of living rock that extends into the sea, called a point, from a salience with veins or concentric cracks, in the form of a radiance, as it is customary to depict the Sun, which existed on the face of the rock of Passo, which is vertical to Fojo, near the said point'. He adds: 'this rock is to the southeast of the town and not to the west, as perhaps by mistake of the copyist is said in the manuscript of Dr. Frutuoso, which is found in the library of the Chamber of Funchal'.

Ponta do Sol began to be colonized around 1440. One of its oldest settlers was Rodrigues Enes, the Lame, who obtained extensive lands there, establishing an important populated farm, which was the origin and the primitive nucleus of the future parish. It is said somewhere that the lands started to be cleared by Rodrigo Enes and granted to him in sesmaria, were to the west of the stream and extended from the ocean edge to Arrebentão, near Paul da Serra.

It is conjectured that he had settled in this place around the year 1450. The year of his death is unknown, but some of his testamentary dispositions made on April 8, 1486, in this locality, before the notary of Funchal, João Tavira, are known, and among them is the following: 'he orders that from the income of his third, a chapel be made for him in the church of Ponta do Sol on the right side facing the sea, and it will be made like that of Clara Esteves, which is in the church of Santa Maria Maior in Funchal, and it will be dedicated to the Holy Spirit and an image of the said Lord will be placed in it, and a silk vestment and a silver chalice weighing one mark will be placed in it'. According to a distinguished researcher, who resided in the parish of Ponta do Sol for many years and died there, the chapel known by the name of the Lame is that of Our Lady of Patronage, and there, next to the altar and under the respective wooden flooring, is the tomb of Rodrigo Enes. It would be interesting to verify if the epigraphy of Rodrigo Enes' tomb confirms these indications, as it is affirmed that he expressly determined in his will that the sepulchral inscription should make special mention of him being the founder of the place of Ponta do Sol. It would even be appropriate to uncover the tomb of the one whose name is so closely linked to the early history of this locality, paying any other worthy tribute to his memory. It is the duty of the municipality of Ponta do Sol to pay this deserved tribute to the memory of the founder of this parish.

The date of the creation of this parish is not known. It is conjectured that it was in the third quarter of the 15th century. It is one of the oldest in this diocese.

The oldest diploma we have found mentioned regarding this parish is the royal charter of August 28, 1559, by which the parish priest's stipend was fixed at 10$300 reis annually in cash and a bushel of wheat and a cask of wine. The charters of July 23, 1566, March 13, 1572, and November 27, 1598 respectively raised the annual salary of the vicar to 13$300, 26$000, and 29$000 reis, in addition to the bushel of wheat and the cask of wine. This parish had a collegiate church (see Collegiate Churches) composed of four beneficiaries, in addition to the curacy, which was created by the royal charter of August 26, 1589.

The chapel of Our Lady of Light, where the parish headquarters was established, is of construction prior to its creation, and the year it was built and the name of its founder are unknown. It has undergone several modifications and it seems that it was almost entirely rebuilt and expanded in the first quarter of the 18th century, as stated in some Notes left by Dr. Tomé Vieira Barreto in one of the books of the parish church, when he was the parish priest there.

In this church, the image of Our Lady of Light, which is its patron, is venerated, whose special cult was once very widespread in this and many other parishes. Fr. Agostinho de Santa Maria, in volume X of his well-known work 'Santuario Mariano', devotes a chapter to the cult that was then paid to that venerable image. Father Miguel Francisco Velosa, parish priest of this parish church, obtained from the Holy See a brief, dated July 30, 1805, by which the grace of plenary indulgence is granted, on the occasion of the feast of the patron, its novenas, and its octave, that is, from August 30 to September 15 of each year, to all persons who properly prepared visit the parish church of this parish.

This parish had many chapels, of which we will give a brief account in other places in this work.

The parish of Ponta do Sol, due to its rapid and extensive development, attracted a considerable number of individuals from the mainland of the kingdom and even from abroad, who obtained many sesmaria lands there, some of them being the trunk of important entailed houses that had their headquarters in this locality and survived to the present day... Among these individuals, we will mention Rodrigo Enes Furtado, of whom we have already spoken above, of noble lineage and who had a large offspring in this parish; Rui Gonçalves da Camara, of whom we have already dealt with (Vol. I page 206 and II, page 278); D. João Henriques, whose family includes Father Leão Henriques, and there is still a place today with the name of Pomar de D. João, which belonged to him; Pedro Delgado, who had sesmaria in Lombo das Adegas; Rodrigo Anes Coelho, from the family of Rodrigo Enes Furtado, who seems to have had lands in Lombo de São João; Diogo Ferreira de Mesquita, who founded the chapel of Livramento, and still others. Among the foreigners, we can recall the names of João Esmeraldo, of whom we have already dealt with at some length, Antonio de Lemes, of Flemish origin, whose descendants gave the name to the place of Lemes, an individual with the surname Schomberg, and others.

Several entails existed within the limits of this parish, and it should be mentioned the Espirito Santo and Vale da Bica, of which we have already dealt with in the article Lombada dos Esmeraldos, the Fajã do Furtado, instituted by a descendant of Rodrigo Enes, the Lame, the Lemes, by Antonio Leme, in the place that bears his name, the Anjos, with headquarters in the chapel of this invocation and created by Martim Afonso, and one instituted by Diogo Ferreira Mesquita and another by Ambrosio Berenguer in 1601.

Of the most distinguished sons of Ponta do Sol, we will mention the names of Father Leão Henriques, Dr. Antonio da Luz Pita, Dr. João Augusto Teixeira, Canon Feliciano João Teixeira, and Dr. Nuno Silvestre Teixeira, of whom we will deal with elsewhere.

It would be unfair not to mention here the name of João Agostinho de Freitas, who was a patient and distinguished researcher of the history of this parish, having left behind some valuable manuscripts. Under the title of 'Resumo da Hera Patriotica', he wrote a monograph of Ponta do Sol, which, through the diligence of one of the editors of this Elucidário, was published in issues 335 to 340 of the Jornal Brado do Oeste. He was born in 1827 and passed away in 1906. We also do not want to forget the name of Nuno de Freitas Pestana, who, as a provisionist lawyer and in the positions he held, revealed uncommon talent and erudition.

A remarkable work that this parish has is its landing pier, built by the respective municipal council in the year 1848. In the following year, with the entire work still not completed, the district chief José Silvestre Ribeiro informed the central government of the undertaking carried out by the Council, highlighting the service it had provided to this locality. It is not known that any other municipality has ventured to carry out any other major improvement there.

Infante D. Luís, later king of Portugal, visited this parish on October 25, 1858, heading to the picturesque estate of Rabaçal and returning to this town the next day. On both arrival and return from Rabaçal, he and the entourage had lunch at the residence of the esteemed resident of Ponta do Sol, Nuno de Freitas Pestana. He disembarked and embarked at Lugar de Baixo, as the rough sea conditions did not allow him to do so at the town's pier.

"Ponta do Sol as a parish," says João Agostinho de Freitas, "extended throughout the territory from the Tabúa stream to the east, to the Magdalena stream to the west. Then, at an unknown time, but it is supposed to be around the year 1510 or a few years later, when the parishes of Magdalena and Canhas were created to the west, and Tabúa to the east, the territory of Ponta do Sol was reduced to a few kilometers of coastline, that is, from the mouth of the Alto stream, the limit of Canhas, to the mouth of the Caixa stream, the limit of Tabúa".

The main sites of this parish are: Vila, Ribeira da Ponta do Sol, Lombo das Terças, Lemes, Lombo das Adegas, Pomar de D. João, Lombo de S. João, Fregueses Novos, Ribeira da Lombada, Lombada, Entre Caminhos, Jangão, and Lugar de Baixo.

The 1920 population census gives this parish 6,190 inhabitants.

In the book 'Na Madeira-Offerendas', by D. Mariana Xavier da Silva, published in Lisbon in 1884, we find the narratives 'O Rapazinho da Lombada', 'A Virgem das Dôres', and 'Ponta do Sol', which are of interest to the history and customs of this parish.

See the articles

Isabel de Abreu, João Esmeraldo, Lombada dos Esmeraldos, and Lugar de Baixo, in addition to those dedicated to the chapels and the most distinguished residents of Ponta do Sol.

People mentioned in this article

Antonio de Lemes
Of Flemish origin, whose descendants gave the name to the place of Lemes, an individual with the surname Schomberg, and others.
Conego Feliciano João Teixeira
D. João Henriques
Whose family includes the priest Leão Henriques, and there is still a place today named Pomar de D. João, which belonged to him.
Diogo Ferreira de Mesquita
Who founded the chapel of Livramento.
Dr. Antonio da Luz Pita
Dr. João Augusto Teixeira
Dr. Nuno Silvestre Teixeira
João Agostinho de Freitas
Historical researcher
João Esmeraldo
Whom we have already discussed in some detail.
Nuno de Freitas Pestana
Provisional lawyer
Padre Leão Henriques
Pedro Delgado
Who had a land grant in Lombo das Adegas.
Rodrigo Anes Coelho
From the family of Rodrigo Enes Furtado, who seems to have had lands in Lombo de São João.
Rodrigo Enes Furtado
Noble lineage with a large offspring in this parish.
Rodrigues Enes
One of the oldest settlers of Ponta do Sol, established an important populated farm, which was the origin and the primitive nucleus of the future parish.
Rui Gonçalves da Camara
Whom we have already discussed (Vol. I page 206 and II, page 278)

Years mentioned in this article

Approximate year when Ponta do Sol began to be colonized.
Year when it is conjectured that Rodrigues Enes settled in Ponta do Sol.
Year when some of the testamentary dispositions of Rodrigues Enes were made.
Birth of João Agostinho de Freitas
Construction of the landing pier
Death of João Agostinho de Freitas